Homework 6


Alice wants you to start working on an order form for customers who want to place their orders
online using the Red Ball Pizza Web site. She suggests that you create a prototype page in which
customers can enter their contact information for delivery and provide the ingredients for the
pizza they want Red Ball Pizza to make for them. Alice wants you to validate the Web form as
much as possible before it is sent to the Web server. She has created the file regex.txt, which
contain •s regular expression patterns for validating the customer's phone number and preferred
time of delivery.

A preview of the form you'll create is shown in the figure below as it appears in the Firefox

-- calculated results --
'''
Retro-[2+2] cycloaddition: 10 computed examples (gas phase, no zero-point energy; products apart; closed-shell steps only; from a machine-learned potential)

(reaction energy, barrier; kcal/mol)
- O=C1S[C@@]2(SBr)N=N[C@@H]12 → N#N.O=C1C=C(SBr)S1: -59.4 ± 0.6, 25.0 ± 2.1
- COCC1(N=C=S)CN=N1 → C=C(COC)N=C=S.N#N: -60.2 ± 0.7, 25.9 ± 2.1
- CNC1(Br)CNO1 → C=N.CNC(=O)Br: -45.1 ± 0.5, 41.2 ± 0.6
- CSC(=O)[C@]1(N=S)N[C@H](O)N1 → CSC(=O)C(=N)N=S.N=CO: +5.7 ± 2.1, 41.6 ± 2.1
- CC[C@@]1(N)NC[C@@]1(C)[SiH3] → C=C(C)[SiH3].CCC(=N)N: +0.6 ± 0.7, 49.1 ± 0.6
- CC1(N)C[SiH2]C1 → C=C(C)N.C=[SiH2]: +44.9 ± 0.4, 50.4 ± 0.4
- CN1NC(Br)O1 → CN=O.N=CBr: -5.2 ± 0.4, 55.2 ± 2.0
- CCO[C@@H]1C[C@@H](C)O1 → C=COCC.CC=O: +11.7 ± 0.3, 59.5 ± 0.3
- OC(O)[C@@H]1CN[C@@H]1Cl → C=CC(O)O.N=CCl: +13.4 ± 0.6, 67.7 ± 2.1
- C#CC[C@@H](O)[C@H](O)CC1CCC1 → C#CC[C@@H](O)[C@H](O)CC=C.C=C: +22.8 ± 0.5, 73.9 ± 2.1
'''
-- end --

Action Items
 Complete the following:

1. Use your text editor to open the ordertxt.htm and pizzatxt.css files from the HW6 folder
on your PC. Enter your name and the date within the comment section of each file, and
then save them as order.htm and pizza.css, respectively.
2. Go to the order.htm file in your text editor. Link the file to the pizza.css style sheet file.
3. Directly below the paragraph in the section element, insert a form element with the name
and id pizza that has the action http://www.redballpizza.com/cgi-bin/buildpizza and uses
the post  method.
4. Create two field sets with the ids custInfo and buildPizza, and with the legend text
Customer Information and Build Your Own Pizza, respectively.
5. Within the custInfo field set, create a label with the text Name * along with a text input
box for the custname field. Add the placeholder text First and Last Name and make the
field required.
6. Create a text area box for the address field along with the label Delivery Address *.
Make the address field required.
7. Create a label containing the text Phone * and text input box for the phone field. Add the
placeholder text (nnn) nnn-nnnn and make the field required. The text of the input box
should follow the regular expression pattern ^\d{l0}$ |^ (\(\d{3}\)\s*)?\d{3}[\s-]?\d{4}$.
8. Create a text input box for the delTime field with the label text Delivery Time (leave
blank for immediate delivery), with the parenthetical text placed on a new  line. Add
the placeholder text hh:mm AM/PM and specify the regular expression pattern ^([0-9]|l
9. Within the buildPizza  field set, add the sizes.png file as an inline image. Add the id
sizeimage to the inline image.
10. Create a range slider for the size field along with the label text Select Your Pizza Size
(10, 12, or 14 inch), placing the parenthetical text on a new line. Set the default value to
12, the minimum value to 10, the maximum to 14, and the step value to 2.
11. Create a selection list for the crust field along with the label text Choose Your Crust.
The selection list should display the option text Thin, Thick, Stuffed, and Pan with
option values equal to the option text.
12. Create a number spinner for the quantity field with the label text Quantity (call for
quantities larger than 10 pizzas), with the parenthetical text on a new line. The field has
a default value of 1 and ranges from 1 to 10 increments of 1 unit.
13. Create a text area for the instructions field with the label text Special Instructions.
14. Within the buildPizza field set, create two field sets with the ids meat and vegetables,
and with the legend text Meat Toppings and Vegetable Toppings, respectively.
15. Within the meat field set, add a label with the text Location followed by four inline
images for the ful1.png, left.png, right.png, and none.png files with the alternate text full,
left, right, and none, respectively.
16. Create a group of four option buttons for the pepperoni field with the field values full,
left, right, and none, respectively. Make the none option checked by default. Nest the
four option buttons within a fieldset element belonging to the optionGroup class.
17. Repeat the previous step for the remaining meat toppings, Ham, Pork, Sausage, and
Chicken, naming the fields ham, pork, sausage, and chicken, respectively.
18. Repeat Steps 15 through 17 for the vegetable toppings within the vegetables field set,
creating option groups for Mushrooms, Green Peppers, Onions, Tomatoes, and Jalapenos,
and naming the fields mushrooms, green peppers,  onions, tomatoes, and jalapenos,
19. Directly after the vegetables field set, create a check box for the doubleCheese field with
the label text Add Double Cheese. Create another check box for the doubleSauce field
with the label text Add Double Sauce.
20. Directly after the buildPizza field set, create a submit button with the button text Next.
21. Save your changes to the file, and then go to the pizza.css file in your text editor and
create the styles described in the following steps.
22. Display all field sets with a background color value of (255, 246, 205) and with a solid 1-
pixel border with the color value (233, 69, 0). Float the field sets on the left with a 1%
margin. Set the width of the custInfo field set to 35%, the width of the buildPizza field set
to 60%, and the widths of the meat and vegetables field sets to 47% each. Set the
background color of the meat and vegetables field sets to the (237, 178, 74) color value.
23. Set the font size of the field set legends to 0.9em.
24. Display all labels as blocks with a font size of 0.8em. Float the labels on the left only
when the left margin is clear. Set the label width to 40% of the containing element. Set
the top and bottom margins to 5 pixels and set the size of the left padding space to 5
25. Display all input elements and textarea elements as blocks floated on the left. Set the
width to 50% with top and bottom margins of 5 pixels. Set the height of the textarea
elements to 100 pixels.
26. Display all inline images nested within a form as blocks floated on the left with top and
bottom margins of 5 pixels.
27. Set the width of the delTime input box to 150 pixels.
28. Set the left margin of the sizeimage inline image to 40%. Set the width of the size field
range slider to 200 pixels. Make the background of the size field range slider transparent.
29. Float the selection list for the crust field on the left with a font size of 0.8em. Set the top
and bottom margins to 5 pixels and the width to 150 pixels.
30. Set the width of the spinner control for the quantity field to 40 pixels.
31. Set the width of fieldset elements that belong to the optionGroup class to 50%. Remove
the border from the field set and make the background transparent.
32. Set the width of radio buttons to 30 pixels and the width of check boxes to 20 pixels.
33. Set the width of the submit button to 150 pixels, set the float property to none, and set the
top and bottom margins to 0 pixels and the left and right margins to auto.
34. If an input element, select element, or textarea element receives the focus, set the
background color to the value (220, 255, 220).
35. If an input element receives the focus and is valid, set the background color to the value
(220, 255, 220) displaying the background image okay.png at the bottom-right corner
with no tiling. Size the background image so that it's contained within the input box.  See
page 469 for assistance.
36. Repeat Step 35 for input elements that receive the focus and are invalid, setting the
background color to the value (255, 232, 233) and the background image to the file
warning.png.  See page 469 for assistance.
37. Save your changes to the file and then load the order.htm file in your Web browser,
preferably a browser that has good support for HTML5 forms such as Firefox or Google
Chrome. Test the form by confirming that it shows warnings for all invalid data values
and for required fields that have no values.

Next comes numbers from a calculation. The page continues afterwards.
'''
Calculated relative energies of isomers, kcal/mol (gas phase, no zero-point energy; best shapes found; machine-learned potential)

CC1=CS[C@@H](C=O)[C@@H]1C < CC1=CS/C(=C/O)C1C < C/C(C=S)=C(\C)CC=O < C=C1[C@@H](C)[C@H]2S[C@@H]1[C@H]2O < C/C(C=S)=C/C(C)C=O < C/C(=C/S)C(C)C=C=O < CC1=C(C)[C@@H]2S[C@H]1[C@@H]2O
0.0, 8.3 ± 0.6, 16.9 ± 0.7, 17.5 ± 0.6, 18.7 ± 0.6, 21.5 ± 0.6, 25.0 ± 0.6

---

C#CCCOC(=O)C=O < C=C1CCOC(=C=O)O1 < O=C1C[C@@]23CCO[C@@]12O3 < O=C1CCOC#COC1
0.0, 14.4 ± 0.4, 18.0 ± 0.4, 48.5 ± 0.4

---

C[C@@H]1C[C@@H](O)[C@H](CF)O1 < O[C@@H]1CCCO[C@H]1CF < O[C@@H](CF)[C@H]1CCCO1 < C=CC[C@@H](O)[C@@H](O)CF
0.0, 0.5 ± 0.6, 2.4 ± 0.6, 10.3 ± 0.6

---

C#Cc1cc[nH]c1C < C#CC(C#C)=C(C)N < C#CC(C#C)C(C)=N
0.0, 42.2 ± 0.6, 53.2 ± 0.6

---

OC1CCCOC1 < C[C@@H]1C[C@@H](O)CO1 < OCC1CCCO1 < C=CCC(O)CO < C[C@@H]1C[C@@H](CO)O1
0.0, 0.3 ± 0.3, 1.4 ± 0.3, 9.8 ± 0.3, 15.4 ± 0.3

---

C=C(CC)OC(=N)CF < CCC1(C)C/C(=N\F)O1 < C=C(CC)O/C(C)=N\F < C=C(CC)OC(=C)NF < C=C(CC)[OH+]C(=C)[N-]F
0.0, 37.4 ± 0.6, 41.1 ± 0.6, 56.5 ± 0.6, 115.7 ± 0.6

---

CC(=N)C(C)(F)ON < C[C@@]1(N)NO[C@@]1(C)F < C=C(N)C(C)(F)ON
0.0, 3.1 ± 0.6, 3.3 ± 0.6

---

CCCC(=S)S < CCC=C(S)S < SC1(S)CCC1
0.0, 8.1 ± 0.4, 13.8 ± 0.4

---

CC(=O)C(S)Cl < CC(S)(Cl)C=O < CC(=S)C(O)Cl < C[C@@]1(S)O[C@H]1Cl
0.0, 3.2 ± 0.4, 3.8 ± 0.4, 21.3 ± 0.4

---

CC1CNC/C1=N\CO < CO/N=C1\CNCC1C < C=NC/C(CC)=N\OC < CON[C@@]12CN1C[C@@H]2C
0.0, 29.6 ± 0.6, 43.3 ± 0.6, 71.2 ± 0.6

-----

Computed reactions, easiest found (gas phase, no zero-point energy; products apart; closed-shell steps only; machine-learned potential, ±0.6 kcal/mol)

Reactant: C#CC[C@@H](O)[C@H](O)F
Product: C#CCC(O)C=O.F
Reaction energy: +13 kcal/mol
Barrier: 48 kcal/mol

Reactant: C#CC[C@@H](O)[C@H](O)F
Product: C=C=C.O=CC(O)F
Reaction energy: +21 kcal/mol
Barrier: 49 kcal/mol

Reactant: C#CC[C@@H](O)[C@H](O)F
Product: C#CC/C(O)=C/O.F
Reaction energy: +18 kcal/mol
Barrier: 60 kcal/mol

Reactant: C#CC[C@@H](O)[C@H](O)F
Product: C=C1C[C@@H](O)[C@@H](F)O1
Reaction energy: -23 kcal/mol
Barrier: 63 kcal/mol

Reactant: C#CC[C@@H](O)[C@H](O)F
Product: C=C1C[C@H]([C@H](O)F)O1
Reaction energy: -7 kcal/mol
Barrier: 79 kcal/mol

Reactant: C#CC[C@@H](O)[C@H](O)F
Product: C#CC/C(O)=C\F.O
Reaction energy: +25 kcal/mol
Barrier: 88 kcal/mol

---

Reactant: C#C[C@@H](O)[C@@H](O)COc1ccccc1
Product: C=C1O[C@@H](COc2ccccc2)[C@@H]1O
Reaction energy: -8 kcal/mol
Barrier: 80 kcal/mol

-----

Isomers, calculated energies in kJ/mol (gas phase, no zero-point energy; best shapes found)

| isomer | energy |
|---|---|
| C=C(O)/C(C)=N/CC | 0 |
| C=C(O)[C@]1(C)N[C@@H]1C | 52 ± 2 |
| C=C(O)[C-](C)/[NH+]=C/C | 122 ± 2 |

| isomer | energy |
|---|---|
| C[C@@]1(N)[C@@H](N)CO[C@H]1S | 0 |
| C[C@@H](N)[C@@H](N)COC=S | 26 ± 3 |
| C[C@](N)(C=S)[C@@H](N)CO | 30 ± 3 |

| isomer | energy |
|---|---|
| O[C@@H](Cc1ccc(C(F)(F)F)cc1)[C@H](O)[SiH3] | 0 |
| O[C@H]([SiH3])[C@@H]1CC2=CC=C(C(F)(F)F)C[C@H]2O1 | 94 ± 5 |
| O[C@H]([SiH3])[C@@H]1C[C@H]2C=CC(C(F)(F)F)=C[C@@H]2O1 | 124 ± 5 |

| isomer | energy |
|---|---|
| C=N[C@]12C[C@H]1[C]N(C)[C@@H]2O | 0 |
| C#CN(C)C(O)C(=C)N=C | 17 ± 3 |
| C#CN(C)C(O)C1=NCC1 | 19 ± 3 |

| isomer | energy |
|---|---|
| CSC(=O)/C(=N/S)NC(=N)O | 0 |
| CSC(=O)C(N)(N=S)NC=O | 75 ± 9 |
| CSC(=O)[C@@]1(N=S)N[C@@H](O)N1 | 179 ± 9 |

| isomer | energy |
|---|---|
| O=C([O-])CC(=O)C(F)F | 0 |
| O=C1C[C@]([O-])(F)[C@H](F)O1 | 13 ± 3 |
| C=C([O-])OC(=O)C(F)F | 88 ± 3 |
| O=C(O)CC([O-])=C(F)F | 100 ± 3 |
| [O-]C1=CC(O)(C(F)F)O1 | 137 ± 3 |
'''
(end of the data)


use an archive program such as WinZip, IZArc, or 7-Zip to produce a ZIP file containing
all files in the HW6 folder on your PC that were used in this homework for your instructor
and submit it at the course drop box by the stated deadline.

PLEASE NOTE:  It is expected that all of your HTML code be valid, well-formatted HTML code for this course. This applies to any and all HTML or  CSS files submitted as part of any assignment for this course.
Your source code will be inspected at the W3C Mark Up Validation Service  when it is submitted for grading.
Just because it renders well in one browser does not mean it will render well in all browsers.  This is just one reason to validate your code prior to submitting it for grading! 

One quick way to check your code for validity is to open the page in Firefox, then right click on the background of that page and click on the View Page Source option.  This will open a new window where your HTML source will be color-coded to indicate any issues with it.  Pay particular attention to any red lines or portions of code and work to correct these in your HTML source file (click HERE for how to do this in other common browsers). The W3C Mark Up Validation Service (for HTML pages), the W3C CSS Validation Service, and the W3C Link Checker are the best places to go to make sure your pages validate.  Since you will not be
publishing your web pages to a server prior to submission, you will need to use the “Direct File Input” option to these services.